The Supreme Supreme of the Three Kingdoms

Chapter 2444

"Hehe! Someone is very drunk. He seems to be drunk. What nonsense did he say just now?"

Niangengyao\'s seemingly unintentional drunk words are like thunder in silence!

Everyone in the audience looked at each other and was shocked on the spot!

Bang bang!

Zuo Zongtang, Pang Qingyun, Jiang Wuyang and others trembled. The wine cup in their hand fell on the table, and the wine splashed everywhere.

After the silence on the field, cheers sounded like spring thunder.

Zuo Zongtang\'s eyes showed the color of longing. He brushed the wine on his sleeve and sighed: "if he can be listed on the Shangshu platform, what regret will he have in this life?"

Pang Qingyun, Jiang Wuyang and others were also sincerely happy for Zeng Guofan. They raised their glasses and said, "congratulations to Zeng Shuai. Since then, they have been shaking on Qingyun!"

Book stand!

These three words symbolize the power center of the Han Dynasty.

Those who enter the Shangshutai are qualified to make a biography and will remain famous in history for thousands of years. It can be said that it is the glory of all dynasties as officials.

Zuo Zongtang, Pang Qingyun, Jiang Wuyang and others all came from the Qing Dynasty. They can be regarded as Zeng Guofan\'s old disciples.

In officialdom, what we pay attention to is that someone in the court is good to be an official.

If Zeng Guofan joined the Shangshutai, it would naturally be a good thing for them.

Zeng Guofan took a few breaths and finally calmed the waves in his heart.

He first raised his glasses with both hands, gave a distant salute to Nian gengyao and said, "thank you for telling me."

They smiled at each other and drank the wine in the cup.

Zeng Guofan poured more wine, brushed his sleeves, pushed Jinshan and Yuzhu, knelt down, faced the south, bowed down and muttered:

"Minister, thank Lord longen!"



In the heart nourishing hall.

Liu Hao is closing his eyes to communicate with the system panel.

Liu has become increasingly sophisticated and can take charge of his own affairs. Basically, all the state memorials of the Han Dynasty have been handed over to Liu.

In this way, Liu Hao was idle and had more time to make final arrangements.

Eyes fell on the West.

At this time, Chen Qingzhi\'s command attribute of breaking the city was superimposed to an exaggerated point. The white robed army had an unparalleled front and had killed Great Britain.

No Western army can resist it wherever it passes, with red dragon flags everywhere.

On the other hand, Li Hongzhang also rolled up his sleeves and pulled hundreds of thousands of prisoners of war in Rome to establish a transmission array, which was hot.

According to this progress, it will not be long before the transmission array can run through the East and West, and drive the development of the West with the brilliance and prosperity of the East.

"Everything is over. It\'s time to start preparing to break through the fairyland world..."

Liu Hao had a whim. The emperor was as strong as the Milky way. He kept rushing. The smell of holiness and Demons lingered, containing strange rhythms.

Liu Hao\'s Martial Arts Heritage has reached an unparalleled level since he took wanwan and Shifei Xuan as the furnace tripod and achieved the cultivation of Taoist heart demons.

If you don\'t deliberately suppress the realm and burst out all your strength, you\'re afraid of the power of cutting the sky and splitting the earth.

Now it is imperative to prepare for perfection and the way of immortality.

At this time, Cao Zhengchun suddenly came in from outside the hall and said in a low voice, "Your Majesty, Lord Zeng Guofan, Duke of the Qing Dynasty, escorted the kings of the western regions to Beijing to report on their work."



North of the imperial capital, ten miles away.

The majestic transmission array sends out bursts of bright dark light.

Wearing a jade crown and solemn Han Dynasty clothes, Zeng Guofan strode out of the transmission array.

Behind him, Pang Qingyun, Jiang Wuyang and other brave new army generals, together with the recruits of Huben camp, escorted the leaders of western countries out of the transmission array.

These leaders of the western regions, who have been privileged in their daily life, have been paralyzed by fear.

They once dominated a country, had tens of thousands of troops and had many rare treasures, but when they came to this world, they found that their knowledge was simple, such as a frog in a well.

Looking up, you can see the imperial capital city wall as high as twenty or thirty feet, the magnificent Tiandu Imperial Palace, and the towering bell ringing for a long time. Unexpectedly, you can vaguely hear the sages chanting scriptures, washing people\'s mind and spirit.

Outside the transmission array, tiger Ben, a big man with a clanking iron armor and a long gun and a halberd, stood in awe.

Even the people who were watching from a distance were full of energy and looked at these foreign barbarians curiously.

The leaders of the countries in the western regions are like Grandma Liu entering the Grand View Garden. Her heart is full of awe, because the world of the Great Han Lord is too broad

The guard of the transmission array was Wang Fuchen, a young general in the army. When he saw Zeng Guofan, he stepped forward with a tiger step, saluted with a fist and said, "Lord Zeng, the car is ready. His Majesty the holy emperor arranged a dinner in the palace."

Zeng Guofan did not put on airs at all. He returned it with courtesy and said with a fist: "it is gratifying to hear that General Wang has made great achievements in killing thousands of enemies in Rome."

Wang Fu Chen laughed and said, "I\'m just the courage of every man. Your majesty will fight wherever he asks. This little credit is nothing compared with Lord Zeng\'s great work in calming Xiyi."

Wang Fuchen was the second in the list of dynasties and a disciple of Zeng Guofan. At this time, he was particularly eager to meet Zeng Guofan.

The two exchanged greetings, and Zeng Guofan straightened out his clothes again. Then he boarded the car and went to the imperial palace.



Tonight\'s imperial capital is destined to be a happy and lively night.

After Zeng Guofan entered the palace, he was directly received by Liu Hao.

The two kings and officials, whom I had not seen for a long time, had a long talk in the heart nourishing hall and reached a consensus on many matters.

"When the red dragon banner of the Han Dynasty arrives, the Khan kingdom of Junggar, Shanshan, Jingjue and kuci... Dozens of countries in the western region dare not follow!"

Liu Haolong and Yan Dayue patted Zeng Guofan on the shoulder and said with a smile, "Qing Zhen is also a national scholar."

Zeng Guofan was flattered. He quickly knelt down on his knees, bowed his head and said, "Your Majesty has made great efforts to go to the country, benefit the people, build an eternal industry, and make great contributions to gold and stone. How dare you be called a national scholar?"

"I say you deserve it, then you deserve it. At the court meeting tomorrow, I will mention Qing into the Shangshu platform."

Liu Hao threw out a heavy bomb with a smile and waved his sleeves. A gentle emperor like clouds suddenly escaped in the air. It was like an invisible hand holding Zeng Guofan to stand up.

~~~
Isomers by computed energy, kcal/mol (gas phase, electronic energies; best shapes found; from a machine-learned potential)

isomer,energy
CC[C@@H]1PO[C@@H](C)S1,0.0
CCC(P)SC(C)=O,9.3 ± 0.6
CC[C@@H]1P[C@@](C)(O)S1,19.6 ± 0.6
C=C(O)SC(P)CC,30.1 ± 0.6

isomer,energy
CC(C)[C@@]1(C)S[C@H]1Cl,0.0
C/C(=C/S)C(C)(C)Cl,3.3 ± 0.6
CC(C)=C(C)C(S)Cl,4.6 ± 0.6

isomer,energy
CC1(C)[C@@H]2C(=O)C[C@@H]21,0.0
C=CC(C)(C)C#CO,28.3 ± 0.3
CC1(C)C2=C(O)CC21,50.4 ± 0.3
CC1(C)C(O)=C2CC21,50.9 ± 0.3

isomer,energy
C[C@@]1(N)C[C@H](O)CC1=S,0.0
CC(C)(N)C(=S)CC=O,13.2 ± 0.6
N[C@]12C[C@H](O)C[C@@]1(S)C2,15.2 ± 0.6
C=C(S)C(C)(N)CC=O,18.1 ± 0.6

isomer,energy
CC(=O)CCN(C)N,0.0
COC1(C)CCN1N,18.6 ± 0.6
COC1(C)C[CH-]N1[NH3+],92.2 ± 0.6

isomer,energy
CC#CC(=O)C(C)CNC=O,0.0
CC#CC(=O)C(C)C/N=C/O,13.4 ± 0.8
CC1=C=C(O)C(C)CN=C1O,15.5 ± 0.8
CC=C=C1OC1(C)C/N=C/O,45.2 ± 0.8

isomer,energy
C[C@@H]1O[C@H](Br)C=C1CF,0.0
C[C@@H]1O[C@@H](Br)C=C1CF,0.2 ± 0.6
C=C1[C@@H](C)OC[C@]1(F)Br,6.0 ± 0.6
CC1OCC(Br)=C1CF,6.1 ± 0.6
C/C=C(/CF)C(Br)C=O,7.1 ± 0.6
C=C/C(CF)=C(/Br)CO,18.4 ± 0.6
C[C@@]12OC[C@]1(Br)[C@H]2CF,35.9 ± 0.6

isomer,energy
C=CC(C)N[SiH2]O,0.0
C=CC(NC)O[SiH3],38.7 ± 0.5
C=CC(C)NO[SiH3],68.1 ± 0.5
CC1CCN1O[SiH3],69.2 ± 0.5
C[C@@H]1[C@H](C)N1O[SiH3],73.4 ± 0.5

isomer,energy
N=C1O[Si@@H](O)O[C@H]1N,0.0
N=CC(=N)O[SiH](O)O,0.2 ± 0.6
N#CC(N)O[SiH](O)O,2.2 ± 0.6

isomer,energy
C#CC1=C(C(=O)Cl)OC1,0.0
O=C=C1OCC1=C=CCl,24.5 ± 0.7
C#CC1(Cl)COC1=C=O,27.9 ± 0.6
ClC1=C=COC#COC1,65.4 ± 0.7
~~~
(end of the data)

The name of a national scholar is by no means a whim of Liu Hao, who opened his mouth and came